I think we all awoke grimacing on Boxing Day, thinking we had to go back to school the next day. It was thrilling to realize it was only Saturday and we still had plenty of time to relax. We headed to Erin's for lunch to consume pretty much all the leftovers she had from the night before. We ate far too much pasta (and I ate far too much meat over the last few days...quite enough of that) and then sort of flopped about, talking about the night before. The boys headed to Seoul for some electronic shopping and I went back to Katie's with her to catch a catnap before dinner. Just what I need: more eating ;)We had a great time not sleeping: laughing and carrying on in her apartment, cuddled up under blankets on the bed and futon. It was nice to spend time with a gal pal, carrying on in that typical girl fashion, talking about clothes and boys and shoes and hair. Sometimes age melts away here...I went to dinner with My Man's friend from church. More religious fanaticism...it's almost a challenge to talk to her and get the conversation steered any way other than towards religion or the bible. There is so much danger associate with such literal translations guided by select people...I mean, these people don't just interpret the bible themselves, they are "taught" how to do it "properly". It's creepy. But she's a nice person and I like to spend time in Korea doing things I wouldn't normally do, so I was glad to see her again. We went to Instanbul, a Turkish restaurant in Pyeongchon. Some pretty shady Korean meat there, but it was a pretty good meal anyway. She did tell me something rather interesting and I'm curious to hear what you have to say about this. The Born Again Christians believe that when it "is time" (I didn't listen to the details about when that'll be), they will experience rapture: they will ascend to heaven immediately without dying first. Um, okay. I want to make it abundantly clear that I do not think this is a) possible nor b) plausible. I've always been taught that death is a part of life: we can't cut that part out. Voila done. Apparently one of the Born Again Christians at the church, who is a pilot himself, says that if there is a Christian pilot in a cockpit, the other pilot must be a non-Christian because in the event that "the time comes", the first pilot would immediately be catapulted to heaven, and there has to be someone to fly the plane. Can you imagine? Is this legal? Imagine being asked a question about your religion in Canada? And being asked about it in direct relation to your immediate ejection into heaven (without first dying of course) and their fear of leaving and desire not to leave a plane full of humans to fend for themselves? I can't fully wrap my head around this without finding it more than a little ridiculous. I needed a glass of wine after that so I met with Ramiro, Mike and Brooke for a nightcap. Today I had a late start, spent a few hours talking to my dad, and then watched the snow fall. It is really remarkable that the cover of snow looks the same no matter where you are. I came to realize today as I lazily attempted to write in my journal, that there is nothing private for me anymore. Well, very little anyway. There are still some things I do that I don't share with others, but this blog (and you know I love the blog) has really become my outlet to share how I'm progressing, healing, moving, and changing during my Asian journey. It's all remarkable and all worth sharing, I think. 
Thanks to Jamie's suggestion, I'm listening to the new John Mayer album, Battle Studies. It really is a great piece of work. My favourite song so far has been "Assassin"...You get in, you get done, and then you get gone/You never leave a trace and show your face/You get gone." Here's "Edge of Desire"...I'm loving it too.Young and full of running
Tell me where's that taking me?
Just a great figure 8 or a tiny infinity
Love is really nothing
But a dream that keeps waking me
For all of my trying
We still end up dying
How can it be?
Don't say a word, just come over and lie here with me
'Cause I'm just about to set fire to everything I see
I want you so bad I'll go back on the things I believe
There I just said it, I'm scared you'll forget about me
So young and full of running, all the way to the edge of desire
Steady my breathing, silently screaming,"I have to have you now"
Wired and I'm tired
Think I'll sleep in my clothes on the floor
+++
Isomers by computed energy, kcal/mol (electronic energies, gas phase; best shapes found; ±0.7 kcal/mol)

| isomer | energy |
|---|---|
| O=C(CC(O)CCl)CC(F)(F)F | 0.0 |
| O/C(=C\C(O)CCl)CC(F)(F)F | 6.0 |
| O/C(=C\C(F)(F)F)CC(O)CCl | 8.8 |
| O/C(=C/C(O)CCl)CC(F)(F)F | 9.8 |
| O[C@]1(CC(F)(F)F)C[C@@H](CCl)O1 | 12.5 |

---

| isomer | energy |
|---|---|
| C=C(O)C1(C)CS1 | 0.0 |
| C=C1CSC1(C)O | 0.6 |
| C=C(O)C(=C)CS | 3.1 |
| OC1=C(CS)CC1 | 8.0 |
| CC1(CS)CC1=O | 16.5 |

* * *

[1,3] hydrogen shift, calculated (gas phase, no zero-point energy; closed-shell steps only)

barrier, reaction energy in kcal/mol
CC(O)CC(=O)CS(C)=O | CC(O)C/C([O-])=C/[S+](C)O | 41.5 ± 0.7 | 9.8 ± 0.7
NC1C(=S)C2=C1OCCC2 | NC1=C(S)C2=C1OCCC2 | 79.0 ± 0.7 | 41.1 ± 0.7
NC(CF)/N=C/[SiH3] | NC(CF)NC=[SiH2] | 54.8 ± 0.5 | 17.6 ± 0.5
CC(=O)CC(O)C1CC1 | C/C(O)=C/C(O)C1CC1 | 72.6 ± 0.4 | 9.4 ± 0.4
CNC(F)=C=C1OCONS1 | C/N=C(F)/C=C1\OCONS1 | 38.6 ± 0.8 | -26.9 ± 0.8
COC(=O)CC(=O)CC(O)SC | COC(=O)/C=C(\O)CC(O)SC | 63.7 ± 0.8 | -1.9 ± 0.8

* * *

Isomers, calculated energies in kcal/mol (gas phase, electronic energies; best shapes found; from a machine-learned potential, ±0.6 kcal/mol)

| isomer | energy |
|---|---|
| C[C@@]1(Cl)[C@H](N)C[C@H]2SN21 | 0.0 |
| C[C@@]12SN1[C@@H](Cl)C[C@H]2N | 0.1 |
| CC(=S)C(N)C/C=N/Cl | 19.1 |
| C[C@]12S[C@H](C[C@H]1N)N2Cl | 21.0 |
| CC1=[N+](Cl)[C@H]([S-])C[C@H]1N | 35.5 |
| C[C@]1([S-])[C@H](N)CC=[N+]1Cl | 39.3 |

| isomer | energy |
|---|---|
| CSCC(C)C(C)=O | 0.0 |
| CSCC(C)CC=O | 6.7 |
| CSC[C@H](C)[C@@H]1CO1 | 28.5 |

| isomer | energy |
|---|---|
| N=C(F)C1(N=O)C=NN=C1S | 0.0 |
| N=C(F)C1(N=O)CN=NC1=S | 3.0 |
| O=N[C@]12CN3N=C1SN[C@@]32F | 74.9 |

| isomer | energy |
|---|---|
| O=C(CCl)CC(O)S | 0.0 |
| O/C(=C/Cl)CC(O)S | 9.6 |
| O[C@]1(CCl)C[C@@H](S)O1 | 11.1 |

| isomer | energy |
|---|---|
| C=C1CN=C(C)N1OC | 0.0 |
| C=C1NC=C(C)N1OC | 8.6 |
| C=C=CN/C(C)=N/OC | 24.8 |
| C=C=C/N=C(\C)NOC | 32.7 |

| isomer | energy |
|---|---|
| CC(C)C(C)C(=O)Cl | 0.0 |
| C[C@@H](C=O)[C@H](C)CCl | 11.9 |
| C/C(=C/O)C(C)CCl | 19.9 |
| C[C@@H]1[C@@H](CCl)C[C@H]1O | 23.2 |
+++
Maybe this mattress will spin on its axis and find me on yours
Don't say a word just come over and lie here with me
'Cause I'm just about to set fire to everything I see
I want you so bad I'll go back on the things I believe
There I just said it, I'm scared you'll forget about me
Don't say a word just come over and lie here with me
'Cause I'm just about to set fire to everything I see
I want you so bad I'll go back on the things I believe
There I just said it, I'm scared you'll forget about me
I finished "Sweetness in the Belly" yesterday. What a remarkable book. Though I recorded no quotes that really spoke to me, the book as a body of work was really a fascinating account of Ethiopia and the plight of her Islamic people. It could have been way longer, but it was succinct and poignant in very few pages. I finished it in about four days. I'm onto Burning Bright now.